多伦多市为了迫使人们减速,安全驾驶,在市区多地安装自动超速执法摄像头( ASE ),并公布了50个测速摄像头位置。
在装有 ASE 摄像头的地方市府会张贴告示牌。司机要特别注意道路的限速。如果 ASE 系统检测到车辆超速,车主就都会收到一张罚单。总应付金额包括《省犯罪法》附表 D 规定的罚款、受害者罚款附加费和适用的法庭费用。这种罚单只罚款,不扣分,也不会影响司机的驾驶记录和保险。
如果超过限速 50 公里/小时,车主会受到发出法庭传票,要求其出庭见治安法官。
最新数据显示,多伦多每个月仍有数万人被测速摄像头捕捉到,7 月开出了18,619 张罚单,8 月开出18,114 张。这与 6 月份的 26,566 张门票相比显著下降,因为6月是测速摄像头移至新一轮地点的第一个月,之后超速司机明显减少。
除罚单总量降低以外,屡犯者的人数也从 6 月份的 2,445 人下降到 7 月份的 1,211 人,到 8 月份再降为 764 人。
但是预计罚单数量在 11 月可能会再次飙升,因为那时候届时测速摄像头将移动到第四轮新位置,这些位置是根据过去的碰撞统计数据、交通量、公众要求等选择的。
根据多伦多the city's map,到11月计划中的 50 个测速摄像头位置如下:
区号 | 区(Ward) | 地点 |
1 | Etobicoke North | John Garland Blvd. Near Kendleton Dr. |
1 | Etobicoke North | Martin Grove Rd. North of Garfella Dr. |
2 | Etobicoke Centre | La Rose Ave. East of Griggsden Ave. |
2 | Etobicoke Centre | The East Mall South of Capri Rd |
3 | Etobicoke-Lakeshore | Algoma St. East of Royal York Rd. |
3 | Etobicoke-Lakeshore | Lake Shore Blvd. W. Near Twentieth St. |
4 | Parkdale-High Park | Annette St. Near Laws St. |
4 | Parkdale-High Park | Windermere Ave. Near St. Olaves Rd. |
5 | York South-Weston | Culford Rd. North of Burr Ave. |
5 | York South-Weston | Guestville Ave. Near Dennis Ave. |
6 | York Centre | Northover St. South of Sheppard Ave. W. |
6 | York Centre | Wilson Ave. Near 1196 Wilson Ave. |
7 | Humber River-Black Creek | Stong Court West of Driftwood Ave. |
7 | Humber River-Black Creek | Shoreham Dr. West of Gosford Blvd. |
8 | Eglinton-Lawrence | Wilson Ave. West of Belgrave Ave. |
8 | Eglinton-Lawrence | Marlee Ave. South of Hillmount Ave. |
9 | Davenport | Concord Ave. North of College St. |
9 | Davenport | Dufferin St. Near Gordon St. |
10 | Spadina-Fort York | Dundas St. W. Near Augusta Ave |
10 | Spadina-Fort York | The Esplanade East of Princess St. |
11 | University-Rosedale | Avenue Rd. Near Macpherson Ave |
11 | University-Rosedale | Clinton St. North of College St. |
12 | Toronto-St. Pauls | Davisville Ave. Near Acacia Rd. |
12 | Toronto-St. Pauls | Bansley Ave. South of Vaughan Rd. |
13 | Toronto Centre | Homewood Ave. Near Maitland Place |
13 | Toronto Centre | Parliament St. North of Oak St. |
14 | Toronto-Danforth | Plains Rd. Near Milton Rd. |
14 | Toronto-Danforth | Greenwood Ave. South of Glebeholme Blvd. |
15 | Don Valley West | Leslie St. South of Lawrence Ave. E. |
15 | Don Valley West | Blythwood Rd. Near Blyth Hill Rd. |
16 | Don Valley East | York Mills Rd. East of Rayoak Dr. |
16 | Don Valley East | Grenoble Dr. West of Spanbridge Rd. |
17 | Don Valley North | Van Horne Ave. West of Brian Dr. |
17 | Don Valley North | Parkway Forest Dr. East of Don Mills Rd. |
18 | Willowdale | Drewry Ave. East of Norwin St. |
18 | Willowdale | Ellerslie Ave. Near Diagonal Rd. |
19 | Beaches-East York | Victoria Park Ave. Near Tiago Ave. |
19 | Beaches-East York | Secord Ave. Near Palmer Ave. |
20 | Scarborough Southwest | Birchmount Rd. South of Sadler Dr. |
20 | Scarborough Southwest | Bellamy Rd. S. North of Kingston Rd. |
21 | Scarborough Centre | Lawrence Ave. E. West of Ben Stanton Blvd. |
21 | Scarborough Centre | Gilder Dr. East of Midland Ave. |
22 | Scarborough-Agincourt | Bamburgh Circle Near 125 Bamburgh Circle |
22 | Scarborough-Agincourt | Chester Le Blvd. Near Pettibone Square |
23 | Scarborough North | Huntingwood Dr. Near Mollard Rd. |
23 | Scarborough North | Heather Rd. East of Glen Watford Dr. |
24 | Scarborough-Guildwood | Military Trail Near 341 Military Trail |
24 | Scarborough-Guildwood | Gatesview Ave. East of Cedar Dr. |
25 | Scarborough-Rouge Park | Sewells Rd. West of Glenheather Terrace |
25 | Scarborough-Rouge Park | Centennial Rd. South of Cherrydale Court |

**To do**
Write out the material further on again, unchanged.

**Input**
____________
Computed reactions, easiest found (electronic energies, gas phase; products apart; from a machine-learned potential, ±0.6 kcal/mol)

reaction, barrier, reaction energy (kcal/mol)
N#CCCOC[N+](=O)[O-]>>N#CCCOCON=O  52  -2
N#CCCOC[N+](=O)[O-]>>N#CCCO/C=[N+](\[O-])O  66  +14
N#CCCOC[N+](=O)[O-]>>O=NO.[CH]OCCC#N  66  +65
N#CCCOC[N+](=O)[O-]>>C=O.N#CCCON=O  74  +14

* * *

Addition, calculated (gas phase, electronic energies; relative to separate molecules; closed-shell steps only)

reaction energy in kcal/mol
Br.COCc1ccncc1>>COCC1=CC=NC(Br)C1  9.4 ± 0.8
C=P.COCOC(C)=O>>C=C(OCOC)OPC  -7.2 ± 0.6
C=CO.COCS>>CO[C@@H](S)[C@H](C)O  -27.7 ± 0.5
C/C=C(\Cl)CO.CC#Cn1oncoo1>>C/C=C(\Cl)CO/C(C)=C/n1oncoo1  -43.3 ± 1.1
COCCC#N.c1c[nH]cn1>>COCCC(=N)C1C=NC=N1  9.2 ± 0.8
CC(=O)O.COCSC>>CSCOCC(C)(O)O  -1.4 ± 0.6
C#CCOC.[SiH4]>>COC/C=C/[SiH3]  -45.0 ± 0.4
COC[SiH3].c1c[nH]cn1>>COC[SiH2]C1N=CCN1  0.0 ± 0.6
CC#CCOC.F>>C/C=C(/F)COC  -23.4 ± 0.5
C=CC=C.COCF>>C=C[C@@H](C)[C@H](F)OC  -25.8 ± 0.6
____________

**Result**
Computed reactions, easiest found (electronic energies, gas phase; products apart; from a machine-learned potential, ±0.6 kcal/mol)

reaction, barrier, reaction energy (kcal/mol)
N#CCCOC[N+](=O)[O-]>>N#CCCOCON=O  52  -2
N#CCCOC[N+](=O)[O-]>>N#CCCO/C=[N+](\[O-])O  66  +14
N#CCCOC[N+](=O)[O-]>>O=NO.[CH]OCCC#N  66  +65
N#CCCOC[N+](=O)[O-]>>C=O.N#CCCON=O  74  +14

* * *

Addition, calculated (gas phase, electronic energies; relative to separate molecules; closed-shell steps only)

reaction energy in kcal/mol
Br.COCc1ccncc1>>COCC1=CC=NC(Br)C1  9.4 ± 0.8
C=P.COCOC(C)=O>>C=C(OCOC)OPC  -7.2 ± 0.6
C=CO.COCS>>CO[C@@H](S)[C@H](C)O  -27.7 ± 0.5
C/C=C(\Cl)CO.CC#Cn1oncoo1>>C/C=C(\Cl)CO/C(C)=C/n1oncoo1  -43.3 ± 1.1
COCCC#N.c1c[nH]cn1>>COCCC(=N)C1C=NC=N1  9.2 ± 0.8
CC(=O)O.COCSC>>CSCOCC(C)(O)O  -1.4 ± 0.6
C#CCOC.[SiH4]>>COC/C=C/[SiH3]  -45.0 ± 0.4
COC[SiH3].c1c[nH]cn1>>COC[SiH2]C1N=CCN1  0.0 ± 0.6
CC#CCOC.F>>C/C=C(/F)COC  -23.4 ± 0.5
C=CC=C.COCF>>C=C[C@@H](C)[C@H](F)OC  -25.8 ± 0.6